“Lecture Representation theory”
Symmetry is everywhere, and nature is designed symmetrically: Snails make their shells, spiders design their
webs, and bees build hexagonal honeycombs, all based on the concept of symmetry. Indeed, symmetry is a
general principle, which plays an important role in various areas of knowledge and perception, ranging from arts
and aesthetics to natural sciences and mathematics.
Representation theory is the systematic study of linear actions:
in representation theory general symmetries are represented by matrices
and one has now the whole power of linear algebra at hand to study symmetries.
For example, the symmetry of a molecule influence its chemical properties.
This picture displays a two-fold symmetry \(s_{2}\) and a three-fold symmetry
\(s_{3}\) of two molecules. How to study symmetries of molecules systematically? You guessed it: (also) via representation theory! The symmetries \(s_{2}\)
and \(s_{3}\) can be modeled by rotation matrices, and the molecules by vector spaces. The matrices now act on the vector space associated to the molecules
(this is called a linear action), and this is the approach representation uses.
Representation theory, being the
abstract study of the possible types of symmetry, is a fundamental
area of algebra with applications throughout the sciences
(not just chemistry as above): the methods of
representation theory lead to conceptual and practical
simplification of any problem in
linear algebra where symmetry is present.
The mnemonic is:
Let us zoom in a little bit.
The study of group actions is of critical
importance in mathematics and related fields such as physics
and chemistry. Its significance can hardly be overestimated.
The approach of Frobenius \(\sim\)1895, Burnside
\(\sim\)1900 and many others, nowadays called
representation theory, is to linearly approximate such actions.
For example, let G be a group or a ring or an algebra etc.
Representation theory is the study of linear group actions
\(G\longrightarrow\mathrm{E}\mathrm{nd}(V),\; g\mapsto M(g)\quad\text{or}\quad G\curvearrowright V\).
That is, representation theory assigns to each group element
a matrix M(g) acting on a vector space V -- its linear shadow.
The representation theory approach is that classifying
linear G-actions has, in contrast to arbitrary group actions, a
satisfactory answer for many groups.
The basic building blocks V\({}_{i}\) of such actions tell us a lot about the
problem we started with. (The strategy of
representation theorists is summarized below.)
In fact, experience tells us that the collection of
such linear shadows is an interesting structure in
its own right and maybe even more worthwhile to study than G itself.
Developing over the past century (and still in development), Frobenius and Burnside's theory is pervasive across many fields of mathematics.
The success of representation theory has led to numerous generalizations and applications, e.g. in the aforementioned molecular chemistry or quantum physics, but also in engineering such as robotics. (How do you figure out how robots move before building them? Indeed, using representation theory.)
Still doubting the usefulness of representation theory? Well, Burnside
did so as well. Here is a text from the introduction of Burnside's famous book
Theory of groups of finite order. The top picture is from the original edition and the second picture from the revision. Can you spot how Burnside changed their mind?
(Linear substitutions is the old name for representations.)
Daniel Tubbenhauer email
Please put [Lecture Representation theory] as the subject.
Fourth semester students in Mathematics interested in a mixture of (linear) algebra
and discrete mathematics, but everyone is welcome
Where and when?
- The lecture.
- Every Monday from 12:00-14:00
- Online
- Tutorials.
- Every Friday from 12:00-14:00
- Online
- Material for the lecture.
- The lecture is a mix of various sources
~~~
Substituent effects on [R]C1=CC1 with cyanide, calculated (electronic energies, gas phase; relative to the pair in contact; lowest routes found; from a machine-learned potential, ±2 kJ/mol)

R = fluoro: FC1=CC1.[C-]#N → N#CC/C=[C-]/F

| R | barrier (kJ/mol) | reaction energy (kJ/mol) |
|---|---|---|
| cyano | 85 | -146 |
| trifluoromethoxy | 101 | -154 |
| difluoromethyl | 114 | -104 |
| dimethylphosphino | 117 | -83 |
| fluoro | 121 | -118 |
| acetoxy | 124 | -116 |
~~~
for group and monoid representations.
The main source is [St12] for group representations
and then [St16]
for the monoid case, and the lecture follows the list of topics
presented therein.
The lecture sometimes takes a different perspective
and potentially reading either of the classical references [CR62], [FH91] or [Se77] should be beneficial.
[Be98] is a bit more abstract, but also a classic.
Newer references are for example |Cr19], [E+11] (freely available),
|Sa01] (for symmetric groups).
These are also used for the lecture.
- Prerecorded lectures on the “What is...representation theory?” playlist here: Click
- Summary: Click
- Mini presentation: Click
- The detailed plan: Click
- Speaker: Daniel Tubbenhauer, Topic: The beginnings - What is...representation theory?
- Speaker: Daniel Tubbenhauer, Topic: Simple and indecomposable representations I - The elements
- Speaker: Daniel Tubbenhauer, Topic: Simple and indecomposable representations II - More about elements
- Speaker: Daniel Tubbenhauer, Topic: Characters I - The main players of representation theory!?
- Speaker: Daniel Tubbenhauer, Topic: Characters II - Schur's orthogonality relations
- Speaker: Daniel Tubbenhauer, Topic: Characters III - Abelian groups and Fourier analysis
- Speaker: Daniel Tubbenhauer, Topic: Burnside's theorem - An application
- Speaker: Daniel Tubbenhauer, Topic: Induction and restriction - The classical adjoint pair
- Speaker: Daniel Tubbenhauer, Topic: Representations of symmetric groups - Young diagrams and co
- Speaker: Daniel Tubbenhauer, Topic: Monoids I - Green's relations and friends
What follows is calculated results that someone left in the text.
+++
Easiest computed reactions found for C1=CC1, by partner (gas phase, no zero-point energy; relative to separate molecules)

- aniline → N[C@@]12C=C[C@@H](C=C1)[C@H]1C[C@H]12 (barrier 23.8 ± 0.7 kcal/mol, reaction energy -17.5 ± 0.7 kcal/mol)
- hydrogen bromide → C=CCBr (barrier 21.3 ± 0.3 kcal/mol, reaction energy -53.3 ± 0.3 kcal/mol)
- vinyl alcohol → O=CCC1CC1 (barrier 16.3 ± 0.3 kcal/mol, reaction energy -59.0 ± 0.2 kcal/mol)
- imidazole → C1=N[C@H]2N[C@@H]1[C@H]1C[C@H]12 (barrier 17.8 ± 0.6 kcal/mol, reaction energy -24.2 ± 0.6 kcal/mol)
- 1-methoxybutadiene → CO[C@H]1C=CC[C@@H]2C[C@@H]21 (barrier 15.0 ± 0.4 kcal/mol, reaction energy -67.1 ± 0.4 kcal/mol)
- methyl azide → CN1N=N[C@H]2C[C@H]21 (barrier 12.8 ± 0.5 kcal/mol, reaction energy -53.0 ± 0.5 kcal/mol)
+++
- Speaker: Daniel Tubbenhauer, Topic: Monoids II - The Clifford-Munn-Ponizovskii theorem
- Speaker: Daniel Tubbenhauer, Topic: Whats next? - Outlook
The exercises correspond 1:1 to the talks in the list above.
- Exercise 1, Click
- Exercise 2, Click
- Exercise 3, Click
- Exercise 4, Click
- Exercise 5, Click
- Exercise 6, Click
- Exercise 7, Click
- Exercise 8, Click
- Exercise 9, Click
- Exercise 10, Click
- Exercise 11, Click
- Exercise 12, Click
Here are a few references used in this lecture:
- [Be98] D.J. Benson. Representations and cohomology. I. Basic representation theory of finite groups and associative algebras.
Second edition. Cambridge Studies in Advanced Mathematics, 30. Cambridge University Press, Cambridge, 1998. xii+246 pp.
- |Cr19] D.A. Craven.
Representation theory of finite groups: a guidebook.
Universitext. Springer, Cham, 2019. viii+294 pp.
- [CR62] C.W. Curtis, I. Reiner.
Representation theory of finite groups and associative algebras.
Reprint of the 1962 original.
AMS Chelsea Publishing, Providence, RI, 2006. xiv+689 pp.
- [E+11] P. Etingof, O. Golberg, S. Hensel, T. Liu, A. Schwendner, D. Vaintrob, E. Yudovina.
Introduction to representation theory. With historical interludes by Slava Gerovitch.
Student Mathematical Library, 59. American Mathematical Society, Providence, RI, 2011. viii+228 pp.
- [FH91] W. Fulton, J. Harris.
Representation theory. A first course.
Graduate Texts in Mathematics, 129. Readings in Mathematics. Springer-Verlag, \newblock New York, 1991. {\rm xvi}+551 pp.
- |Sa01] B.E. Sagan.
The symmetric group. Representations, combinatorial algorithms, and symmetric functions.
Second edition. Graduate Texts in Mathematics, 203. Springer-Verlag, New York, 2001. xvi+238 pp.
- [Se77] J.P. Serre.
Linear representations of finite groups.
Translated from the second French edition by Leonard L. Scott.
Graduate Texts in Mathematics, Vol. 42. Springer-Verlag, New York-Heidelberg, 1977. {\rm x}+170 pp.
- [St12] B.Steinberg.
Representation theory of finite groups. An introductory approach. Universitext. Springer, New York, 2012. xiv+157 pp.
- [St16] B. Steinberg.
Representation theory of finite monoids.
Universitext. Springer, Cham, 2016. xxiv+317 pp.